As of March 1, 2011, the centuries-old mercury thermometers we’ve all used to take our temperatures will no longer be in production.

The retail sale of these thermometers has been banned in nearly 20 states since the early 2000s, but while you can still find them on some store shelves, once the supply runs out, there won’t be any new shipments coming in.

The National Institute of Standards and Technology and the Environmental Protection Agency teamed up in the effort to stop production of these thermometers because of mercury’s high toxicity and its harmful affects on humans’ brains and kidneys.

"Due to elemental mercury's high toxicity, EPA seeks to reduce potential mercury exposures to humans and the environment by reducing the overall use of mercury-containing products, including mercury-containing thermometers," said EPA spokesman Dale Kemery.

Officials from the NIST expect the mercury thermometer will be officially obsolete within five years.

But it’s not simply the mercury thermometers we put in our mouths that are going out of style. “Mercury thermometers are also on their way out in a wide variety of industries, along with a long list of other measuring devices, thermostats and switches that rely on mercury components,” according to a report by Frank D. Roylance from the Baltimore Sun.

The Centers for Disease Control and Prevention provide that exposure to high levels of metallic mercury vapors can cause permanent damage to the brain, kidneys and a developing fetus. Brain damage can result in irritability, behavioral changes, tremors, changes in vision, hearing and memory problems.

Many manufacturers and other industries have moved away from mercury devices, either out of concerns about the hazards and costs of breakage and cleanups, or because they have found something better.

"Mercury is usually the least accurate of all current thermometers in the marketplace. Digital manufacturers have worked extremely hard to create products that work to meet the needs of end users, and usually better," according to Greg Strouse, leader of NIST's Temperature and Humidity Group.

Unrelated to the piece above, numbers from a calculation:
/*
Loss of hydrogen sulfide, calculated (electronic energies, gas phase; products apart; closed-shell steps only; ±0.6 kcal/mol)

(reaction energy, barrier; kcal/mol)
C=C(F)C1=C(N)C(O)(S)CP1>>C=C(F)C1=C(N)C(=O)CP1.S  5  40
C/C=C(/CCC)SS>>C=CC(=S)CCC.S  21  53
O[C@H](S)[C@H]1N=NP1>>O=CC1N=NP1.S  13  49
CC(S)CCP(C)N>>C/C=C/CP(C)N.S  20  69
C=C(F)C1=C(N)C(O)(S)CP1>>C=C(F)C1=PCC(O)=C1N.S  19  40
CCCC(N)(S)S>>CCCC(N)=S.S  0  36

* * *

Calculated relative energies of isomers, kJ/mol (gas phase, no zero-point energy; best shapes found; from a machine-learned potential, ±2 kJ/mol)

N=C1CCCC1P < C[C@H]1C[C@H](P)C1=N < N[C@]12C[C@H]1C[C@@H]2P < N=C1CC1CCP
0, 79, 144, 158

CC(N)/N=N/CO < CC1NCNN1O < C=NN(O)C(C)N
0, 98, 111

COC(CN)NC(=O)O < COC(CN)N=C(O)O < CO[C-](C[NH3+])NC(=O)O
0, 69, 257

CC(C)CC(=O)C(C)F < C/C=C(/F)OCC(C)C < C/C=C(\CC(C)C)OF
0, 80, 368
*/

"We have yet to find an application that we can't solve with an alternate thermometer," Strouse said.

For those still using mercury devices, NIST is working with the EPA and private industry to revise more than 700 federal product standards that have long required the use of mercury thermometers, and find alternatives.

Although they are being phased out, older devices may still contain mercury, including:

Fever thermometers

Non-digital thermostats

Safety shutoffs in irons and washers

-- a table of results --
=====
Lowest calculated barriers found (gas phase, no zero-point energy; products in contact; closed-shell steps only; from a machine-learned potential)

reactant: [NH2+]=CCS
product: SC1C[NH2+]1
barrier: 58.5 ± 0.3 kcal/mol
reaction energy: 16.2 ± 0.3 kcal/mol

reactant: [NH2+]=CCS
product: N[C]C[SH2+]
barrier: 60.6 ± 0.3 kcal/mol
reaction energy: 57.8 ± 0.3 kcal/mol

reactant: [NH2+]=CCS
product: C=[S+]CN
barrier: 65.0 ± 0.3 kcal/mol
reaction energy: 21.1 ± 0.3 kcal/mol

reactant: [NH2+]=CCS
product: CC(=[NH2+])S
barrier: 66.0 ± 0.3 kcal/mol
reaction energy: -12.8 ± 0.3 kcal/mol

reactant: [NH2+]=CCS
product: [NH3+]/C=C/S
barrier: 77.1 ± 0.3 kcal/mol
reaction energy: 8.9 ± 0.3 kcal/mol

* * *

reactant: N#Cc1ccc(CC=[NH2+])cc1
product: N#CC1=C[C@@H]2[NH+]=CC[C@H]2C=C1
barrier: 62.5 ± 0.8 kcal/mol
reaction energy: 28.1 ± 0.8 kcal/mol

reactant: N#Cc1ccc(CC=[NH2+])cc1
product: N#CC1=CC/C(=C\C=[NH2+])C=C1
barrier: 72.7 ± 0.8 kcal/mol
reaction energy: 16.8 ± 0.8 kcal/mol

reactant: N#Cc1ccc(CC=[NH2+])cc1
product: C=[NH+]Cc1ccc(C#N)cc1
barrier: 89.7 ± 0.8 kcal/mol
reaction energy: 11.5 ± 0.8 kcal/mol

* * *

reactant: CC(=[NH2+])c1ccco1
product: CC(=N)C1C=CC=[O+]1
barrier: 68.5 ± 0.6 kcal/mol
reaction energy: 39.8 ± 0.6 kcal/mol

reactant: CC(=[NH2+])c1ccco1
product: C=C(N)C1C=CC=[O+]1
barrier: 79.1 ± 0.7 kcal/mol
reaction energy: 42.7 ± 0.6 kcal/mol

reactant: CC(=[NH2+])c1ccco1
product: CC(=[NH2+])C1=CC1C=O
barrier: 86.8 ± 0.6 kcal/mol
reaction energy: 56.6 ± 0.6 kcal/mol

reactant: CC(=[NH2+])c1ccco1
product: C.N=C=C1C=CC=[O+]1
barrier: 99.9 ± 0.6 kcal/mol
reaction energy: 50.9 ± 0.6 kcal/mol

* * *

reactant: COC(=O)CC=[NH2+]
product: CO/C(O)=C\C=[NH2+]
barrier: 53.4 ± 0.5 kcal/mol
reaction energy: 2.7 ± 0.5 kcal/mol

reactant: COC(=O)CC=[NH2+]
product: C[OH+]C(=O)CC=N
barrier: 68.6 ± 0.5 kcal/mol
reaction energy: 53.7 ± 0.5 kcal/mol

reactant: COC(=O)CC=[NH2+]
product: COC(=O)/C=C\[NH3+]
barrier: 74.4 ± 0.5 kcal/mol
reaction energy: 7.1 ± 0.5 kcal/mol

reactant: COC(=O)CC=[NH2+]
product: C=C=[NH2+].COC=O
barrier: 78.0 ± 0.5 kcal/mol
reaction energy: 44.8 ± 0.5 kcal/mol

reactant: COC(=O)CC=[NH2+]
product: COC1=CC([NH3+])O1
barrier: 78.1 ± 0.5 kcal/mol
reaction energy: 48.6 ± 0.5 kcal/mol

reactant: COC(=O)CC=[NH2+]
product: C=O.[NH2+]=CCC=O
barrier: 85.7 ± 0.5 kcal/mol
reaction energy: 27.8 ± 0.5 kcal/mol

* * *

reactant: CC(=[NH2+])OC(F)(F)F
product: CC(=N)[O+]=C(F)F.F
barrier: 47.9 ± 0.6 kcal/mol
reaction energy: 46.8 ± 0.6 kcal/mol

reactant: CC(=[NH2+])OC(F)(F)F
product: CC(=[NH2+])F.O=C(F)F
barrier: 55.6 ± 0.6 kcal/mol
reaction energy: 2.2 ± 0.6 kcal/mol

reactant: CC(=[NH2+])OC(F)(F)F
product: CC#[NH+].OC(F)(F)F
barrier: 59.9 ± 0.6 kcal/mol
reaction energy: 18.5 ± 0.6 kcal/mol

* * *

reactant: [NH2+]=CCB(O)O
product: N=CCB(O)[OH2+]
barrier: 60.1 ± 0.4 kcal/mol
reaction energy: 55.0 ± 0.4 kcal/mol

reactant: [NH2+]=CCB(O)O
product: OB1CC(O)[NH2+]1
barrier: 61.6 ± 0.4 kcal/mol
reaction energy: 37.9 ± 0.4 kcal/mol

* * *

reactant: CC(=[NH2+])S
product: CC([NH3+])=S
barrier: 49.5 ± 0.3 kcal/mol
reaction energy: 18.5 ± 0.3 kcal/mol

reactant: CC(=[NH2+])S
product: CC(=N)[SH2+]
barrier: 55.5 ± 0.3 kcal/mol
reaction energy: 41.7 ± 0.3 kcal/mol

reactant: CC(=[NH2+])S
product: C=C([NH3+])S
barrier: 78.3 ± 0.3 kcal/mol
reaction energy: 23.7 ± 0.3 kcal/mol

reactant: CC(=[NH2+])S
product: CC#[NH+].S
barrier: 93.2 ± 0.3 kcal/mol
reaction energy: 33.0 ± 0.3 kcal/mol

* * *

reactant: [NH2+]=C(CC1CO1)C1CC1
product: N=C(CC1C[OH+]1)C1CC1
=====

Trunk light in your car

Lawnmower fuel-level indicator

So if you’re really eager to own a mercury thermometer, I advise you run out and pick one up soon. Otherwise, they’re fading fast and you may not be able to get your hands on one.

End of mercury thermometers is near,0,5338447.story

Environmental Protection Agency

[calculated results, not part of this page]
____________
Lowest calculated barriers found (gas phase, no zero-point energy; reactants and products apart; closed-shell steps only)

From C[C@H](C1=NC1)[C@@H](C)C(C)(C)N
→ C[C@H]1[C@@H](C)C(C)(C)N[C@@]12CN2: barrier 37 ± 1 kcal/mol   ΔE -20 ± 1 kcal/mol
→ CC(C)=C(C)C(C)C1=NC1.N: barrier 75 ± 1 kcal/mol   ΔE 14 ± 1 kcal/mol  (loss of ammonia)
→ CCC(C)C(C)(C)NC1=NC1: barrier 89 ± 1 kcal/mol   ΔE -3 ± 1 kcal/mol
From CN/C(O)=C(/C)ON
→ C/N=C(\O)C(C)=O.N: barrier 16 ± 2 kcal/mol   ΔE -53 ± 1 kcal/mol  (loss of ammonia)
→ C[NH2+]/C([O-])=C(/C)ON: barrier 36 ± 1 kcal/mol   ΔE 14 ± 1 kcal/mol  ([1,3] hydrogen shift)
From C[C@](F)(Cl)[C@]1([C@](N)([SiH3])Cl)CS1
→ C[C@](F)(Cl)[C@]1([C@@H](N)[SiH2]Cl)CS1: barrier 16 ± 1 kcal/mol   ΔE -36 ± 1 kcal/mol
→ C=C(F)[C@]1([C@](N)([SiH3])Cl)CS1.Cl: barrier 53 ± 1 kcal/mol   ΔE 17 ± 1 kcal/mol  (loss of hydrogen chloride)
→ C=C(Cl)[C@]1([C@](N)([SiH3])Cl)CS1.F: barrier 68 ± 1 kcal/mol   ΔE 13 ± 1 kcal/mol  (loss of hydrogen fluoride)
→ C[C@@]1([C@@](C)(F)Cl)S[SiH2][C@]1(N)Cl: barrier 74 ± 2 kcal/mol   ΔE -24 ± 1 kcal/mol
From CC(=C=N)SS.O=C1SN2C=C1O2
→ C[C@](C#N)(SS)[C@@]1(O)SN2C=C1O2: barrier 20 ± 2 kcal/mol   ΔE -29 ± 2 kcal/mol  (addition)
From N[C@H]1CC[C@@](O)(Br)N1
→ Br.NC1CCC(=O)N1: barrier 39 ± 1 kcal/mol   ΔE -2 ± 1 kcal/mol  (loss of hydrogen bromide)
From O=N[C@H]1OCCB[C@H]2C[C@@H]21
→ C=C[C@H]1BCCO[C@@H]1N=O: barrier 26 ± 1 kcal/mol   ΔE -10 ± 1 kcal/mol
→ O=NC1CC/C=B\CCO1: barrier 43 ± 1 kcal/mol   ΔE 9 ± 1 kcal/mol
→ O=N/C1=C\CCBCCO1: barrier 54 ± 1 kcal/mol   ΔE 0 ± 2 kcal/mol
→ O/N=C1/OCCB[C@H]2C[C@H]12: barrier 64 ± 1 kcal/mol   ΔE -17 ± 1 kcal/mol  ([1,3] hydrogen shift)
→ C=CB[C@H]1C[C@@H]1[C@H](O)N=O: barrier 67 ± 1 kcal/mol   ΔE -4 ± 1 kcal/mol
From C/C=C(/C=N/C)CN
→ C=C/C(=C/NC)CN: barrier 43 ± 1 kcal/mol   ΔE 4 ± 1 kcal/mol
→ C/C=C/C=N/C.C=N: barrier 105 ± 1 kcal/mol   ΔE 23 ± 1 kcal/mol
From COCC1(C)CCCC1=O
→ C=C(CCCC=O)COC: barrier 81 ± 1 kcal/mol   ΔE 25 ± 1 kcal/mol
→ C=O.CC1(C)CCCC1=O: barrier 90 ± 2 kcal/mol   ΔE 9 ± 1 kcal/mol  (loss of formaldehyde)
→ C=CC(C)(COC)C(C)=O: barrier 92 ± 2 kcal/mol   ΔE 19 ± 1 kcal/mol
→ C=CC(C)(COC)C(=C)O: barrier 95 ± 2 kcal/mol   ΔE 29 ± 1 kcal/mol
→ C.C=O.CC1=CCCC1=O: barrier 96 ± 1 kcal/mol   ΔE 23 ± 1 kcal/mol
→ CCC1(CO)CCCC1=O: barrier 108 ± 2 kcal/mol   ΔE -9 ± 1 kcal/mol
____________

National Institute of Standards and Technology